+++
Loss of formaldehyde, calculated (gas phase, no zero-point energy; reactants and products apart; closed-shell steps only; machine-learned potential)

reaction energy in kcal/mol
CCSC(=C=C=NOC)N=O → C=O.CCS/C(=C/C#N)N=O: -52.3 ± 0.8
C=CC(CC)(CO)C(=C)F → C=CC(CC)C(=C)F.C=O: +18.3 ± 0.7
CC(=O)O.COOC → C=O.CC(=O)O.CO: -43.4 ± 0.3
CC/C(=C/O)C(C)OC → C/C=C(\CC)CO.C=O: +17.8 ± 0.4
CC1=NOCC1O → C=O.CC1=NC1O: +23.5 ± 0.5
CCB(N)OCF → C=O.CCB(N)F: +8.2 ± 0.5
C[C@@H]1NC[C@H](OCO)N1 → C=O.C[C@@H]1NC[C@H](O)N1: +17.5 ± 0.6
COC12CCSCC1=N2 → C1CC2=C(CS1)N2.C=O: +50.7 ± 0.6
CCOOC → C=O.CCO: -43.4 ± 0.2
C[C@@H](OCO)[C@@H](Br)OO → C=O.C[C@@H](O)[C@@H](Br)OO: +17.6 ± 0.6

* * *

[1,5] hydrogen shift, calculated barrier and reaction energy (gas phase, no zero-point energy; closed-shell steps only)

(barrier, reaction energy; kcal/mol)
C/C=C(\O)C1=CCO1>>CC/C(O)=C1\C=CO1  81 ± 1  +3 ± 1
CCC#C/C(N)=C\F>>CC=C=C=C(N)CF  66 ± 1  +3 ± 1
NC(=O)/N=N\CO>>N/C(O)=N/N=C\O  36 ± 1  -22 ± 1
N#CC1=CNCC1=O>>N=C=C1C=NCC1=O  112 ± 1  +23 ± 1
CC1CC(=S)N1N=S>>CC1C=C([S-])/[N+]1=N\S  65 ± 1  +22 ± 1
C/N=N\C(=N)NC>>C=N/N=C(\N)NC  30 ± 1  -19 ± 1
C=CC1=C(O)CC1>>C/C=C1/CCC1=O  27 ± 1  -12 ± 1
C1=NCCC=1C1=NCC1>>C1=NCC/C1=C1/CC=N1  62 ± 2  -58 ± 2
C/C(=C/C(=O)S)CP>>CC(=C/P)/C=C(\O)S  36 ± 1  +19 ± 1
C#CC/C(C)=[O+]\C(C)=O>>C#C/C=C(\C)OC(C)=[OH+]  21 ± 1  0 ± 1
NCC(=S)C(=O)CC(S)S>>NCC(=S)C(=[OH+])CC([S-])S  45 ± 2  +28 ± 2
+++

Count the lines above that hold "CC1CC".

1

‘Tis The Season

November Newsletter, 2015 Rick McPherson

It is?  Excuse me, but yesterday was Labor Day and the day before that was Independence Day.  It can’t be the Holiday Season, can it?  Christmas?  New Year’s?  I’ve just gotten used to writing 2015 and now, 16?  My, my … time does fly! 

Don’t misunderstand, I’m not complaining.  Christmas and the Holiday Season are my favorites.  The lights, music, family, friends, food and festivities are the highlights of my year.  I love them all.  It just seems that they are returning a little quicker than ever before. 

With the schedule as busy as it is, we add to the mix our planned trips to three Native American Reservations.  Last month we outlined our plans to help the following:

Nez Perce, Lapwai, Idaho

Quinault, Lake Quinault, Washington

Yakama, Celilo Indian Village, Oregon

We’re working hard to build family food boxes, collect unwrapped children’s toys, diapers, unexpired baby formula, leather boots, knit-hats and new or gently used winter coats to be distributed before Christmas.  You can help us!  Spread the word to friends or your local church and tell them about Pacific NW Outreach, Inc. and what we do.  Then, pray.  Ask God’s blessings to be extended to the Native Americans that we serve.  Pray that  God’s love, acceptance and forgiveness will shine through everything that we do.  Finally, you can give.  Your financial gift will enable us to do this work.  The expenses of the ministry continue with our efforts to deliver these gifts to distant and difficult destinations.  Your gift combined with others will get the job done.  No one can do everything but everyone can do something. 

As the year comes to a close, remember your year-end giving.  Take advantage of the last few weeks of 2015 and send your gift to Pacific NW Outreach, Inc. today.  If you would like a tax receipt for your annual giving, simply call the office and we’ll send it immediately.  If you have a question about the last few ministry trips of this year, we’d love to hear from you. 

One last thing … enjoy!

Enjoy the Christmas Season.

Laugh with your family and friends.

Eat well.



Give thanks.

Be kind.

Slow down.


Be generous.


Dixie’s Hats

October Newsletter, 2015,  Rick McPherson

I like hats.  I collect them.  I wear them.   Since going bald about twenty years ago, I need them to keep my head warm in the cold.  Most folks know that if your head is warm, you’re warm!

Some hats are all about function and some are not.  Remember the hats the ladies used to wear to church on Sunday mornings?  Not really functional, but did they ever look good!  If you were caught in a snow-storm however, I’m not sure they would help.  

We have a friend of the mission who has been knitting hats for Native American children and adults for years.  Every year at this time we receive a box with about a hundred hats that she has knit and asks that we distribute them on the Reservations for Christmas.  I have personally delivered boxes full of hats and the results are always the same…big smiles and happy eyes!  When your head is cold and your ears are freezing, a beautiful, colorful, warm, hand-knit hat is a great gift.  

Well this year we learned that Dixie Potter, the hat lady, had suffered several strokes and had spent three months in the hospital and rehabilitation.  She told her care-givers,

“I’ve got to get better so I can get back to knitting hats for the children!” 

We now have the privilege of delivering Dixie’s hats.  Most of the people who will wear one will never know her story.  It may be one of those “secrets” that will be revealed in Heaven someday.  Rest assured that the One who takes perfect notes of these acts has already recorded it.  Perhaps there will be an awards ceremony and the hat lady will receive extra jewels in her hat, er, crown!

In the meantime, we’ve got work to do!  We would like to deliver our Christmas groceries, children’s toys and Dixie’s hats before the first of December.  You can help us!  Our target  Reservations for this year are:

  1. Nez Perce, Lapwai, Idaho
  2. Quinault, Lake Quinault, Washington
  3. Yakama, Celilo Indian Village, Oregon

Please PRAY for these outreach trips and the Native Americans on these Reservations.  Pray for the salvation of souls and for the message of God’s love, acceptance and forgiveness as it is presented. 

Please GIVE to help us make these trips.  Your financial gift, no matter what the amount, is needed at this time.  Thank you for giving and caring…

Back to School

September Newsletter, 2015  Rick McPherson

As a kid I never liked Labor Day.  Why name a day for work and then celebrate it nationally?  Mostly, I didn’t like it because it meant summer vacation was over and we had to go back to school.  Nobody ever asked me if I wanted to go, it was just a fact that school followed the holiday.   July and August were a memory and there was a September calendar on the kitchen wall with a red circle drawn around that fateful Tuesday.  Like it or not, ready or not, it was back to school. 

The halls and classrooms and gymnasium always had a unique smell.  The vice-principal stood on patrol and the new home room teacher wrote on the chalk-board, “Welcome, my name is Mr. Horton.”  At least that’s what I remember from 4th grade.  Had he not been my first male teacher, I probably wouldn’t remember anything at all.  What is in my memory are the books, reports, assignments, tests and report cards.  Learning had a curriculum and there was a master plan that I didn’t know.   Much later I learned that learning was a lifestyle that would never stop.

Now I’m reliving my childhood vicariously through my grandsons.  Nothing has changed much.  They too think that Labor Day is an intrusion into a perfectly wonderful summer schedule of camps, paintball, fishing and baseball.  Why bother with school?  But somehow I hear myself talking and trying to explain to them that there is indeed a greater plan and learning is a major part of it all.  Although they’re listening, I’m not sure they’re buying it, yet. 

Then I remembered these words that Paul the Apostle said to his young friend, Timothy.  “But you must continue in the things which you have learned and been assured of, knowing from whom you learned them, and that from childhood you have known the Holy Scriptures which are able to make you wise for salvation through faith which is in Christ Jesus.”  II Timothy 3:14-15

In our ministry here at Pacific NW Outreach, Inc., we are constantly learning. 

Everyday there are problems to solve, reports to be written (like this one), facts and figures to be processed,  projects to be organized, schedules to be  made, people to be coordinated and things to be learned.  It never stops.  Learning is a lifestyle. 

The Apostle was right when he said, “you must continue…”   Not only do we continue to work, we continue to learn.  We continue to learn the Native American culture, we continue to learn what works and what doesn’t, we continue to learn how to pay our expenses, we continue to learn how to save money, we continue to learn to pray, to forgive, to serve.  It never stops!

And many of you who receive this newsletter have, “continued.”    You have not stopped your lifestyle of learning, praying, giving, helping.  Thank you and God bless you for staying in school and not dropping out!



July Newsletter, 2015  Rick McPherson

The title of this month’s newsletter is Gallery. We’ve selected photos from the past months that depict our ministry at Pacific NW Outreach.  You’ll see regalia, teepees, parades, preaching, groceries, trucks, kids, families and God’s love, acceptance and forgiveness in real life.  Enjoy!

Although the pictures show ministry throughout the year, it is the middle of the summer.  This year we have experienced record-breaking heat here in the Pacific Northwest.  The lack of rainfall and the intense heat have affected us badly.  We need your financial help, particularly at this time, to make it.  Please pray for us and then help us with a generous financial gift.  Thank you and God bless you for your gift. 

 Groceries for all the boys and girls…and their families Travis Brant with toys for the children Miniature horse and cart, Crow Fair, Montana Ready for the road trip Rick McPherson preaching the Word Prayer circle before a trip Work crew at Crown Point, New Mexico

Repetition Is a Good Thing

May Newsletter, 2015  Rick McPherson

Both of our grandsons are playing Little League baseball this year.   They have uniforms and gloves, batting helmets and cleats, aluminum bats and sunflower seeds.  They have everything you need to play the game …except for one thing, experience.  They’re beginners.  In order for them to improve and play well they have to practice the same thing, over and over.  Hitting, hitting with power, running, catching and throwing all are achieved the same way, practice.    You must do the same thing hundreds and then thousands of times to become good.  Repetition is the key ingredient.  Repetition is a good thing! 

When you think about it, repetition affects everything we do.  And, the most important things in life, the words that we speak, need to be repeated constantly.  Words like, “I love you,” “I forgive you,” and “I appreciate you.”

With that in mind, I want to repeat myself in this newsletter.   Allow me to say again what I have said before.  These are statistics about the people that we serve in this ministry, “the forgotten people,” Native Americans. They are as important as any people-group or culture on planet earth, yet they experience conditions every day that are unbelievable.   For example:

*The infant mortality rate among Native people is about 300 percent higher than the national average.

*Nearly 10 percent of all Native American families are homeless.  The rate of Native homes without electricity is about 10 times the national average and 20 percent of Native homes have no running water.

*Native Americans have the highest poverty and unemployment rates in the United States.  The poverty rate is 25 percent.

*From 1999 to 2004, Native males from 15-24 years had the highest suicide rate compared to males of any other racial group. 

 I could also tell you about alcoholism, drug addiction, gang violence, domestic abuse and abominable activities that are common place on the Reservations and in Native communities.  But, my point is to remind you that there is still work to be done.  Ministry is not stopped because the statistics are overwhelming.  In fact the message of God’s love, acceptance and forgiveness is even more meaningful than ever. 

When John the Baptist had heard in prison of the works of Christ, he sent his disciples to ask, “Are you the Coming One , or do we look for another?”

Jesus said, “Go and tell John the things which you hear and see: The blind see and the lame walk; the lepers are cleansed and the deaf hear; the dead are raised up and the poor have the gospel preached to them.  And blessed is he who is not offended because of Me.”  St. Matthew 11:4-6

In this incredible list of miracles, authenticating His ministry, Jesus includes the fact that the Gospel is being preached to the poor!  That bears repeating, the Gospel is being preached to the poor.  The needs are great, the statistics are staggering, the suffering is overwhelming but the message of God’s love is being delivered. 

So, let’s keep doing it.   Let’s keep repeating ourselves.  Let’s tell the story of Jesus.  Let’s tell of His mercy, grace, patience, kindness, joy, peace, gentleness and goodness.  Keep saying it.  Keep singing it.  Keep praying it.  Keep repeating it.

After all, repetition is a good thing!

PS  Thank you…for repeating your support of this ministry.  Your gift, whether large or small, enables us to continue this work.  No one can do everything, but everyone can do something.  God bless you!

Old Pickups and Blackberry Bushes

April Newsletter, 2015  Rick McPherson

A lady called me the other day and asked if we still accept vehicle donations for the Mission.  “Sure do,” I said. 

I asked where she lived and what kind of vehicle it was and if she had the title.

“Oh, it’s way out in the county and it’s a one ton truck that my late husband used to haul his horse trailer and yes I have the title,” she answered. 

After calling in a few favors I headed out with two friends, one of our own trucks with a trailer and winch and found the truck in the blackberry bushes in the rain.  She was right; it was way out in the country.  But we prevailed and finally had the truck on the trailer and headed home.  It was an adventure, so to speak. 

Not all of our vehicle donations are quite as challenging.  But all of them are important to us.  You see, when people donate a vehicle to us; and it can be a truck, car, motorcycle, boat, airplane, moped, jet-ski, motorhome or trailer, it helps us greatly.  In fact, if it has a title we can accept it.  And, as a 501 (c) (3) corporation we can provide a tax receipt for the donation. 

Some of the vehicles that are donated are given to needy individuals on Reservations.  Depending on the type of vehicle, like four-wheel drive trucks and Jeeps, some are well-suited for the rough terrain that we often experience on the Rez.  Others are sold at auction and the proceeds are used for the work of the Mission.  Either way, the vehicle’s value really helps us! 

You may have a vehicle right now that’s in your driveway or just in the way and you’re wondering what to do with it.  We can help!  You can donate it to the Mission and we’ll arrange to have it towed and solve your problem.  Or, you may have a vehicle in the carport or shed or barn or just sitting under a tree with a wind-blown tarp covering it.  Once again, we can help!  And your donation will help us as we help you.  To coin a phrase, “it’s a win-win situation!”

In today’s economy, we watch every penny so that we can continue doing this ministry.  We also are direct in asking people to help us financially.   By donating that vehicle you will be helping us as we help Native Americans.  Take a moment today and call me, (503) 492-0904 and let’s put that old vehicle to use again.  Or, you may want to use the enclosed envelope and make a donation by writing a check.  Whatever the amount, whether large or small, your gift will be appreciated and used in this ministry helping families and children know more about God’s love, acceptance and forgiveness. 

You may also have friends or relatives who are wondering what do with that old Chevy parked by the barn, or the Honda with the bad paint job.  We’ll gladly receive them and use them for this ministry.  Tell your buddies at work about what we do and help us get the word out…WE ACCEPT VEHICLE DONATIONS. 

I’m not expecting every vehicle retrieval to be an adventure that ends up in the blackberry bushes, but if that’s what it takes … so be it!  I’m all in. 

Water, Water Everywhere!

March Newsletter, 2015  Rick McPherson

As I looked through the windshield of the Freightliner I was overwhelmed with the beauty of the scenery and the weather.   The Columbia River Gorge on a good day is about as spectacular as any place you can name.  And when you combine the view with bright sunshine and perfect blue skies, it is very impressive.  

The big Detroit diesel was pulling at 1,400 RPM and I had a good load on the 48’ trailer for the Nez Perce Reservation in Lapwai, Idaho.  I would be there late in the afternoon and unload first thing in the morning.  It was one of those “ten” days when everything was right.  Even the farmers in Eastern Washington were taking advantage of the beautiful spring weather and were working their fields in Dayton, Pomeroy and Walla Walla with massive tractors and equipment. 

One of our donors had given us water.  Lots of water!  Twenty-two pallets of bottled water, to be exact.    Think of a wooden pallet, four feet by four feet loaded five feet high with water and then multiply that by twenty-two.  Even though it’s overwhelming, it’s also a real blessing.  Especially on the Reservation. 

We loaded a large portion of the water on the trailer and then added groceries, boots, clothes, household supplies and even some fresh bread and vegetables and called the N.A.M.E.  (Native American Missionary Evangelistic) Church and said we were on our way. 

As I drove I did not miss the symbolism of the water.  Practically, it was a gift that would bless Native Americans during the Pow Wows and camp meetings to come, but more importantly it represented the life that Jesus gives.  I remembered the story when Jesus met a woman at a water well in Samaria and asked for a drink.  Her response was confused and wrapped in history, politics and culture.  His was pointed when He said,

“Whoever drinks of this water will thirst again, but whoever drinks of the water that I shall give him will never thirst.  But the water that I shall give him will become in him a fountain of water springing up into everlasting life.”  John 4:13

That’s what this ministry is all about, everlasting life.  Telling the story.  Delivering the message.  Giving the goods.  Loving the people.  Doing the work. 

And without people like you, we could not do this work.  Your financial gifts help make this ministry successful.  Will you take a moment and use the enclosed envelope to send your gift at this time?   Or, you can use our secure Pay Pal link on our website: pacificnwoutreach.org.    Any amount, large or small will make a difference.  And, it will help give the water that brings everlasting life.